== Given ==
/*
Isomers by computed energy, kcal/mol (gas phase, electronic energies; best shapes found; machine-learned potential)

C=C/C(N)=C\C(=O)C(=N)CO < C=C1OC(C(=N)CO)=CC1N < C=C=C(N)CC(=O)C(=N)CO
0.0, 6.5 ± 0.8, 22.3 ± 0.8

CC(S)C=C=NN=C=O < CC1SC1=C=NNC=O < CC(S)C1=C=NNC1=O < CC(S)C#C/N=N\C=O < CC(S)C1=C=NN=CO1
0.0, 11.5 ± 0.7, 25.5 ± 2.1, 33.5 ± 0.6, 36.5 ± 0.6

C[C@@]1(N)CC=N[C@@H]1O < C[C@@]1(N)C=CN[C@@H]1O < CC(=N)CC/N=C/O < CC(N)(C=O)CC=N < C[C@@]12C[C@@H](N[C@@H]1O)N2
0.0, 2.6 ± 0.6, 4.6 ± 0.6, 7.1 ± 0.6, 20.5 ± 0.6

FC1=NCC=C1 < FC1=NC=CC1 < [C-]#[N+]C1(F)CC1 < FC1=N[C@H]2C[C@@H]12 < C=C(F)C1C=N1 < F[C@@]12C[C@@H]1C=N2
0.0, 2.9 ± 0.4, 38.1 ± 0.4, 45.8 ± 0.4, 46.3 ± 0.4, 56.7 ± 0.4

C=CC1C(=C=CC)P1CN < C=C=CP(C#CCC)CN < C#CCC(=C=PCN)CC < C=C1C=P(=C=[C-]CC)C[NH2+]1
0.0, 0.1 ± 0.7, 5.8 ± 0.7, 15.1 ± 0.7

NCC1=C(N)C(Cl)(CN)NC1 < NCC1=C(N)C(Cl)(CN)CN1 < NC[C@@]1(Cl)CN[C@@]2(CN)N[C@@H]12 < N=C=C(CN)NCC(Cl)CN
0.0, 4.8 ± 0.8, 19.7 ± 0.8, 34.9 ± 0.8
*/

== Exercise ==
Write out the material above again, unchanged.

== Solution ==
Isomers by computed energy, kcal/mol (gas phase, electronic energies; best shapes found; machine-learned potential)

C=C/C(N)=C\C(=O)C(=N)CO < C=C1OC(C(=N)CO)=CC1N < C=C=C(N)CC(=O)C(=N)CO
0.0, 6.5 ± 0.8, 22.3 ± 0.8

CC(S)C=C=NN=C=O < CC1SC1=C=NNC=O < CC(S)C1=C=NNC1=O < CC(S)C#C/N=N\C=O < CC(S)C1=C=NN=CO1
0.0, 11.5 ± 0.7, 25.5 ± 2.1, 33.5 ± 0.6, 36.5 ± 0.6

C[C@@]1(N)CC=N[C@@H]1O < C[C@@]1(N)C=CN[C@@H]1O < CC(=N)CC/N=C/O < CC(N)(C=O)CC=N < C[C@@]12C[C@@H](N[C@@H]1O)N2
0.0, 2.6 ± 0.6, 4.6 ± 0.6, 7.1 ± 0.6, 20.5 ± 0.6

FC1=NCC=C1 < FC1=NC=CC1 < [C-]#[N+]C1(F)CC1 < FC1=N[C@H]2C[C@@H]12 < C=C(F)C1C=N1 < F[C@@]12C[C@@H]1C=N2
0.0, 2.9 ± 0.4, 38.1 ± 0.4, 45.8 ± 0.4, 46.3 ± 0.4, 56.7 ± 0.4

C=CC1C(=C=CC)P1CN < C=C=CP(C#CCC)CN < C#CCC(=C=PCN)CC < C=C1C=P(=C=[C-]CC)C[NH2+]1
0.0, 0.1 ± 0.7, 5.8 ± 0.7, 15.1 ± 0.7

NCC1=C(N)C(Cl)(CN)NC1 < NCC1=C(N)C(Cl)(CN)CN1 < NC[C@@]1(Cl)CN[C@@]2(CN)N[C@@H]12 < N=C=C(CN)NCC(Cl)CN
0.0, 4.8 ± 0.8, 19.7 ± 0.8, 34.9 ± 0.8


Kindergarten Paul Klee Cityscapes with Texture, Shapes, Horizontal, Diagonal and Vertical Lines

Louise Nevelson Style Wood Collages

Snowy Day Collages

Kindergarten and Fifth Grade Printmaking Collaboration

Jackson Pollack Style Paintings

Kindergarten Gyotaku Fish Print Collages

Mr. Seahorse
A Classroom Connection:

Picasso Syle Peace Bouquets 
Color Mixing and Collage!

Cutting, gluing, spacial placement (horizon line) and texture all came together in this playful collage based on the kindergarten book "The Snowy Day" by Jack Ezra Keats

Kindergarten reviewed horizontal, vertical and diagonal lines as well as the primary colors in these lovely geometric paintings!

Kindergarten Kitties!
Line, Shape, Pattern, Cutting, Gluing Overlapping and Drawing!

Collaborative Printmaking With Fifth Grade Using Veggies From The Hatch Patch

Mister Seahorse Collages


Coral Reef
Warm and Cool Colors
Eric Carle
Printing Stations

Ceramic Pinch Pots

Paul Klee Style Cities and Self Portraits

Abstract Paintings in the Style of Joan Miro


Joan Miro was a Spanish artist. He created very playful paintings using primary and secondary colorsorganic shapes and different types of line

Cut and Collaged Color Mixing Penguins!

Paul Cezanne Style Still-Life

Kindergartners practiced their scissor safety and the proper way to cut while creating these delicious apples and big bowls. Interesting line patterns were placed in the background. Can you identify the horizon line and the use of overlapping in the pictures?

Cutting, collaging and pattern are all combined to create these adorable Kindergarten cats!

Paul Cezanne inspired Still-Lifes

Kindergartners learn about Overlapping and Horizon Lines.....

Kindergarten discussed the importance of family and friends over material objects. Here they created their own Rainbow Fish using Foil, each is special in its imperfections.

In 1958 Pablo Picasso painted these hands holding flowers as a symbol of friendship and peace. The style is similar to that of a child's, which kindergarten thought made sense. When asked who they think is more peaceful, adults or kids they replied with an astounding "KIDS!!" Below you will find traced hands holding torn paper bouquets as a sign of peacefulness and this early spring weather!



Wow-Kindergarten Layer Houses

What similarities do your body and a building have in common? A lot! Can you identify what part of the building is most like your skeleton, lungs, eyes, mouth, and skin? Kindergarten can!